[Data]
/*
Calculated reaction energies (gas phase, no zero-point energy; relative to the pair in contact; products in contact)

Start: CC=C=O.[NH4+]
1. CCC#[O+].N; reaction energy 3 ± 1 kJ/mol  (hydrogen transfer between molecules)
2. C/C=C(\[NH3+])O; reaction energy -24 ± 1 kJ/mol  (addition)

Start: C[Si](C)(C)CC=C=O.[CH2-]C#N
1. CC#N.C[Si](C)(C)CC#C[O-]; reaction energy -49 ± 3 kJ/mol  (hydrogen transfer between molecules)
2. CC#N.[CH2-][Si](C)(C)CC=C=O; reaction energy 65 ± 3 kJ/mol  (hydrogen transfer between molecules)
*/

[Task]
Write out the material above again, unchanged.

[Answer]
Calculated reaction energies (gas phase, no zero-point energy; relative to the pair in contact; products in contact)

Start: CC=C=O.[NH4+]
1. CCC#[O+].N; reaction energy 3 ± 1 kJ/mol  (hydrogen transfer between molecules)
2. C/C=C(\[NH3+])O; reaction energy -24 ± 1 kJ/mol  (addition)

Start: C[Si](C)(C)CC=C=O.[CH2-]C#N
1. CC#N.C[Si](C)(C)CC#C[O-]; reaction energy -49 ± 3 kJ/mol  (hydrogen transfer between molecules)
2. CC#N.[CH2-][Si](C)(C)CC=C=O; reaction energy 65 ± 3 kJ/mol  (hydrogen transfer between molecules)

Editors Note: This column, by AMX president and CEO, Rashid Skaf is the latest in a series of essays from our most passionate business leaders. Though relatively new to the custom installation business, Skafs passion for technological innovation has made an immediate impact on AMX and its dealer base.
I began my career in the telecommunications industry 15 years ago, where I learned early on that when it comes to technology, change is the only thing that remains the same. Undoubtedly, todays bleeding-edge product will one day be archaic, filling the halls of technology museums around the world. This is the reason I have so much passion for this industry; we are never satisfied and are always striving to develop the next big thing.
Take, for example, the mobile phone. The worlds first cellular handset was commercialized in 1984, and people literally could not wait to get their hands on it. Today, however, most kids would laugh if you handed them one. Ground-breaking technology for its time, the phone weighed two pounds and provided only 30 minutes of talk time when fully charged. Thats a far cry from todays lightweight, feature-rich models offering several hours of continuous usage.
Advances in cellular technology have made an impact on cultures worldwide in ways even early industry experts did not predict. Did you ever think that you would use your phone to take pictures and video, send and receive text messages and e-mail, listen to music or watch TV? Thanks to our cell phones, as a society, we are now more connected, productive and entertained than ever before.
The aspect of innovation most exciting to me, and the one most critical to this industry, is the broad collaboration required to make an idea a reality. The wireless industry did not evolve out of happenstance or because of the technological developments from any one company. Rather, handset manufacturers, wireless operators and chip companies agreed early on to develop and adopt industry standards to ensure interoperability and ease of use. If these partnerships were not formed, wireless technology simply would not be where it is today.
Indeed, for any technology-based industry to grow, its leaders must unite behind a common goal: innovation. I feel strongly that in our industry a commitment to standards and interoperability is extremely important to take popular products and services to the next level. In the PC industry, for example, manufacturers, chip companies and software providers united behind a plethora of standards organizations, from the IEEE Computer Society to organizations like the Khronos Group. As a result, end users today have peace of mind knowing that, for example, any monitor is compatible with any PC and that any laptop can print to any printer.
The consumer electronics industry was based on closed, proprietary technologies for decades, which I think most technology historians would agree stifles industry innovation. Unlike a jigsaw puzzle, our products, from TVs and audio equipment to lighting and HVAC, were not designed to fit together. Each manufacturer developed its own communication protocols, which created industry fragmentation and made integrating products from multiple manufacturers into a residential control system much more difficult than it needed to be. Thankfully, this tide turned several years ago, as manufacturers recognized the inherent advantages of adopting open standards for device communication.
The industry took a huge step forward when it embraced 802.3 and 802.5 Ethernet, and, most importantly, Transmission Control Protocol/Internet Protocol (TCP/IP), the world standard for transmitting data over networks. Today, because manufacturers are designing products like digital video recorders, audio/video equipment and media centers with the same communication protocols, these devices can now talk the same language, making it much easier to integrate them into a control system.
Since joining AMX four years ago, I have thoroughly enjoyed working and collaborating with best-in-breed manufacturers. While our products differ, we have a similar goal to make residential integration and automation easier and better for both dealers and end users. Ethernet and TCP/IP were certainly a step in the right direction, but more can be done to encourage continued innovation.
To take the control industry to the next level, I feel passionately that manufacturers must now rally behind device interoperability, which will not only make installations easier for dealers, but will also give them more control over their businesses and the products they offer. As a manufacturer of control systems, AMX recognizes the critical role we play in this effort. To this end, we are actively engaged with a growing list of more than 180 manufacturers, 31 of which are working with AMX to ensure that their products are interoperable with ours. This is yet another step forward for the industry and one of which I am personally proud to be a part.
By working collectively to better understand and react to the evolving needs of end users, I have no doubt that we will take our industry to new heights.